Home International Over 13,000 Bhutan refugees to get homes abroad in 2008

Over 13,000 Bhutan refugees to get homes abroad in 2008

By Sudeshna Sarkar, IANS

Kathmandu : Over 13,000 Bhutanese refugees will find a new home in 2008 after having been forced to flee their villages and languishing in camps in Nepal for over 17 years, a top US official said.

Nancy J. Powell, the American Ambassador to Nepal, Wednesday said the US and four other western countries, willing to absorb the refugees, are hoping for the resettlement process to start rolling this year.

“It is our hope that in 2008 more than 13,000 refugees will be resettled from Nepal,” Powell said in a statement issued by the US Embassy in Kathmandu.

“By the end of 2009, we hope that an additional 20,000 or more refugees who have chosen resettlement will be starting new lives in the United States, Australia, Canada, and elsewhere.”

Over 100,000 Bhutanese have been living in seven camps in eastern Nepal after allegedly being driven out by the Druk government in the 1980s when Bhutan began an assimilation drive, overriding the culture, language and dress of ethnic communities, mostly of Nepali origin.

Despite holding over a dozen rounds of talks with Nepal on the repatriation of the refugees, Bhutan refused to take them back.

Besides the US, Australia, Canada, Denmark and Norway are the other countries willing to offer a new home to the refugees.

The process had a late start as Nepal initially sought to return the camp residents to their own country.

However, after 17 years, when donors began to show fatigue and aid started drying up, pressured by the UN High Commissioner for Refugees and the US, the Girija Prasad Koirala government finally relented.

Besides donors turning away, the refugees have also been caught in a battle between two groups that have triggered violence and fear in the camps.

The pro-repatriation group has been advocating doubling pressure on the Bhutan government to force it to take the refugees back and say if the refuges start accepting resettlement in a third country, the Druk kingdom will expel more ethnic citizens.

The group has also spawned an underground outfit that, like the Maoists of Nepal, is endeavouring to start an armed revolt in Bhutan and overthrow the king, just as the Maoists have done in Nepal.

At least two people died last year in clashes between the two groups.

In a tacit reference to the simmering tension, Powell said each refugee is entitled to make his or her own choice, in an atmosphere free from threats and intimidation.

“We thank the government of Nepal, through the efforts of the Nepal Police and armed and civilian police, for its work in improving the security and safety of the refugees in the camps,” she said.

“We know that many refugees in the camps remain concerned about their security and ask that the government maintain its vigilance in this regard and vigorously pursue the perpetrators of violent acts against the residents of the camps.”

The first batch of refugees is expected to head for the US this month and Powell urged the government to approve expedited exit permits for all refugees eligible for resettlement.

The Bhutanese exodus from Nepal will be watched keenly by Tibetan refugees in Nepal, who have been refused resettlement in the US by Nepal due to pressure by the Chinese government.

Last year, Washington wanted to offer a home to 5,000 Tibetans who fled Beijing’s control and escaped to Nepal.

However, China, intent on maintaining its iron grip on Tibet, that it annexed over five decades ago, persuaded Nepal to refuse the offer.

Nepali human rights activists say if Nepal allows Bhutan refugees to go abroad, it will eventually have to do the same with the Tibetans or be tainted for employing double standard.

Task:
Copy the lines further down exactly.

Data:
<<<
Isomers by computed energy, kcal/mol (electronic energies, gas phase; best shapes found; machine-learned potential, ±0.6 kcal/mol)

isomer,energy
FCC1=CC=CC1,0.0
C=C1CC=CC1F,3.9
C=C1CC=C1CF,28.3
FC[C@]12C=C[C@H]1C2,46.5
FCC1=C[C@H]2C[C@@H]12,46.6

---

isomer,energy
CC1(F)CNCC(=O)C1,0.0
CC1(F)CNC=C(O)C1,8.2
C=N/C=C(/O)CC(C)F,24.5
CC(C)(F)CNC=C=O,27.5

---

isomer,energy
CCC(=N)C/C=C(/S)CN,0.0
C/C=C(/N)C/C=C(/S)CN,4.5
C/C=C(/[NH3+])[CH-]/C=C(/S)CN,47.3

---

isomer,energy
CC(=O)OC#CC#CBr,0.0
Cc1oc(C#CBr)[c-][o+]1,24.6
CC(=O)OC1=C=C=C1Br,54.2
>>>

Answer:
Isomers by computed energy, kcal/mol (electronic energies, gas phase; best shapes found; machine-learned potential, ±0.6 kcal/mol)

isomer,energy
FCC1=CC=CC1,0.0
C=C1CC=CC1F,3.9
C=C1CC=C1CF,28.3
FC[C@]12C=C[C@H]1C2,46.5
FCC1=C[C@H]2C[C@@H]12,46.6

---

isomer,energy
CC1(F)CNCC(=O)C1,0.0
CC1(F)CNC=C(O)C1,8.2
C=N/C=C(/O)CC(C)F,24.5
CC(C)(F)CNC=C=O,27.5

---

isomer,energy
CCC(=N)C/C=C(/S)CN,0.0
C/C=C(/N)C/C=C(/S)CN,4.5
C/C=C(/[NH3+])[CH-]/C=C(/S)CN,47.3

---

isomer,energy
CC(=O)OC#CC#CBr,0.0
Cc1oc(C#CBr)[c-][o+]1,24.6
CC(=O)OC1=C=C=C1Br,54.2